Stanford-StartX Fund offers support to student startups

A new venture fund jointly established by StartX, the Stanford-affiliated startup incubator, Stanford University and Stanford Hospitals & Clinics, enables Stanford to directly invest in student-founded companies.

The fund, designed for StartX-backed startups, allows shareholders to avoid paying the high fees associated with investing in venture capital funds.

“By investing directly, we are not paying the fees that would normally go to the general partners of a VC partnership,” said Randy Livingston ‘75 MBA ‘79, the University’s vice president for business affairs.

According to John Melas-Kyriazi ‘11 M.S. ‘13, StartX’s chief financial officer, the creation of the fund came after StartX had turned down investors’ requests for the right to invest in StartX companies.

“The reason we said no [earlier] is because we have a strong focus on our value as a nonprofit,” he said.

-- numbers from a calculation --
'''
Calculated reactions, lowest barriers found (electronic energies, gas phase; relative to separate molecules; products apart, ions in contact; closed-shell steps only)

CCOC(CC)=C1CCC1

| product | barrier (kcal/mol) | reaction energy (kcal/mol) | kind |
|---|---|---|---|
| C.C=C(OCC)C1=CCC1 | 82.5 ± 2.0 | +16.2 ± 0.4 | loss of methane |
| CC=O.CCC=C1CCC1 | 98.5 ± 0.5 | +7.6 ± 0.4 | loss of acetaldehyde |

C=C=N[C@@]1(C=N)C(=O)O[C@@H]1C

| product | barrier (kcal/mol) | reaction energy (kcal/mol) | kind |
|---|---|---|---|
| CC1OC(=O)/C1=C\NCC#N | 25.9 ± 0.8 | -26.4 ± 0.8 | [3,3] sigmatropic shift |
| C=C=N/C(C=N)=C/C.O=C=O | 37.4 ± 0.8 | -18.3 ± 0.8 | retro-[2+2] cycloaddition |
| C#N.C=C/N=C1\C(=O)OC1C | 44.2 ± 0.8 | +0.1 ± 0.8 | loss of hydrogen cyanide |
| CC1OC(OCC#N)=C1C=N | 45.6 ± 0.8 | +10.6 ± 0.8 | [3,3] sigmatropic shift |
| C=C=N/C(=C\N)C(=O)OC=C | 61.7 ± 0.8 | -6.4 ± 0.8 |  |

C=C[C@@](C)(CCC)O[C@@H](N)S

| product | barrier (kcal/mol) | reaction energy (kcal/mol) | kind |
|---|---|---|---|
| C=CC(C)(O)CCC.NC=S | 36.4 ± 0.8 | -1.0 ± 0.8 |  |
| C/C=C(\C)CCC.NC(=O)S | 41.0 ± 0.8 | -18.4 ± 0.8 |  |
| C=C/C(C)=C/CC.NC(O)S | 61.4 ± 0.8 | +9.5 ± 0.8 |  |

ClCC1=C(Br)CC1

| product | barrier (kcal/mol) | reaction energy (kcal/mol) | kind |
|---|---|---|---|
| C=C(Br)C(=C)CCl | 36.7 ± 0.5 | -5.0 ± 0.5 | ring opening |
| C=C1CCC1(Cl)Br | 52.6 ± 2.1 | +1.4 ± 0.5 | [1,3] shift of a group |
| C=C1CC=C1Br.Cl | 55.4 ± 0.5 | +19.4 ± 0.5 | loss of hydrogen chloride |
| ClCC(Br)=C1CC1 | 78.0 ± 0.5 | +12.6 ± 0.5 |  |

F[C@@H]1[C@H]2C[SiH2][C@]1(Cl)C2

| product | barrier (kcal/mol) | reaction energy (kcal/mol) | kind |
|---|---|---|---|
| C=C(Cl)[SiH2]C/C=C/F | 57.9 ± 2.1 | +5.9 ± 0.6 |  |

NC1=NCSC1.NCC1=CSC1

| product | barrier (kcal/mol) | reaction energy (kcal/mol) | kind |
|---|---|---|---|
| N=C1CSCN1C1(CN)CSC1 | 30.5 ± 0.9 | -17.8 ± 0.8 | addition |
| NCC1(C2(N)CSC=N2)CSC1 | 41.9 ± 0.9 | -22.1 ± 0.8 | addition |
| NCC1(N2CSC=C2N)CSC1 | 45.2 ± 0.8 | -2.7 ± 0.8 | addition |
| NC[C@@H]1CS[C@H]1[C@@H]1N=C(N)CS1 | 80.6 ± 0.8 | -31.0 ± 0.8 | addition |

CN(C)C[SH+]C(C)(C)C

| product | barrier (kcal/mol) | reaction energy (kcal/mol) | kind |
|---|---|---|---|
| C.CC(C)=[S+]CN(C)C | 63.0 ± 0.6 | +10.8 ± 0.6 | loss of methane |

C=C(O)SC(=O)CCl

| product | barrier (kcal/mol) | reaction energy (kcal/mol) | kind |
|---|---|---|---|
| C=C=O.OC(=S)CCl | 20.7 ± 0.6 | +16.5 ± 0.6 | loss of ketene |
| CC(=O)SC(=O)CCl | 58.9 ± 0.6 | -13.5 ± 0.6 | [1,3] hydrogen shift |
| C#CO.OC(=S)CCl | 66.1 ± 0.6 | +50.1 ± 0.6 |  |


Isomers, calculated energies in kcal/mol (gas phase, no zero-point energy; best shapes found; from a machine-learned potential)

| isomer | energy |
|---|---|
| CC1CCC2[O+]3C[B-]123 | 0.0 |
| C/C=C\CB1COC1 | 13.4 ± 0.6 |
| C=CC(C)B1COC1 | 16.1 ± 0.6 |
| C[C@@H]1B2COCC[C@@H]21 | 16.5 ± 0.6 |

---

| isomer | energy |
|---|---|
| CC(=O)C(C)=C=C=O | 0.0 |
| CC(=C=C=O)CC=O | 7.1 ± 0.3 |
| CC1=C2C(=O)OCC12 | 22.1 ± 0.3 |
| CC(=C=C=O)C1CO1 | 27.9 ± 0.3 |

---

| isomer | energy |
|---|---|
| CC/C(N)=N\C(=N)N(C)C | 0.0 |
| CN(C)C1=NC(N)CCN1 | 1.2 ± 0.7 |
| CN(C)/C(N)=N/C1(N)CC1 | 22.0 ± 0.7 |

---

| isomer | energy |
|---|---|
| CC[C@@H]1COC[C@H](F)C1=O | 0.0 |
| C=C(CC)C(=O)C(F)CO | 4.0 ± 0.7 |
| C=C(F)C(=O)C(CC)CO | 4.7 ± 0.7 |
| CC/C=C\OCC(F)C=O | 20.5 ± 0.7 |
| CCC(C=O)CO/C=C/F | 22.5 ± 0.7 |
'''
(end of the data)

Historically, this has been one of the differentiating factors between StartX and other incubator programs. StartX did not previously require or offer investments to startups, unlike some older incubator programs in the area.

This traditional value focus is what led to the particular structuring of the fund, according to Melas-Kyriazi.

“We decided to set up a fund that was, instead of a required investment, an opt-in investment,” he added. “We set up the fund in such a founder-friendly way, that almost every founder we have talked to has opted into the fund.”

What follows is numbers from a calculation that someone left in the text.
Calculated relative energies of isomers, kcal/mol (electronic energies, gas phase; best shapes found; ±0.8 kcal/mol)

isomer,energy
CBC1=CC/C(=N/C2CC2)C1,0.0
C=C(C)/N=C(/C)CC#CBC,12.9
C=C(CC#CBC)/N=C/CC,15.9
CB=C[C@H]1CC(C)=N[C@@H]2C[C@H]12,17.3
CBC#CC/C(C)=N\C1CC1,24.4

isomer,energy
CNC(S)(CN)OC,0.0
COC(C)(CN)NS,3.4
CONC(C)(S)CN,26.2
CO[NH2+]C(C)([S-])CN,41.8


Easiest reactions found, calculated (gas phase, no zero-point energy; reactants and products apart; machine-learned potential, ±0.6 kcal/mol)

{"reactant": "NN1PC1F.O/C=C/[NH+]1[BH2-]C1", "reactions_kcal_mol": [{"product": "NN1C(F)P1C(CO)[NH+]1[BH2-]C1", "barrier": 36.8, "reaction_energy": -28.2, "type": "addition"}]}


{"reactant": "C#CC(CN)OCC", "reactions_kcal_mol": [{"product": "C=C=CCN.CC=O", "barrier": 45.5, "reaction_energy": 3.1, "type": "loss of acetaldehyde"}, {"product": "C=C=COCC.C=N", "barrier": 53.0, "reaction_energy": 21.6}, {"product": "C#CC(=C)OCC.N", "barrier": 67.4, "reaction_energy": 9.7, "type": "loss of ammonia"}, {"product": "CCOC=C=CCN", "barrier": 70.2, "reaction_energy": -1.6, "type": "[1,3] shift of a group"}, {"product": "C=C1NCC1OCC", "barrier": 75.0, "reaction_energy": -8.3}, {"product": "CCOC1=CCNC1", "barrier": 75.6, "reaction_energy": -27.6}]}


Loss of ammonia, calculated barrier (electronic energies, gas phase; closed-shell steps only; ±3 kJ/mol)

(barrier; kJ/mol)
N[C@@H](O)[C@@H]1OCSC1=O | N.O=CC1OCSC1=O | 173
CCC(N)NN | CC/C=N/N.N | 235
CCC(C)(Br)C(N)(N)C[SiH3] | CCC(C)(Br)/C(N)=C/[SiH3].N | 289
NOC(Cl)C(N)(O)O | N.NC(O)(O)C(=O)Cl | 292
N#C[C@@H]1CC[C@H](N)O1 | N.N#CC1CC=CO1 | 299
CN[C@@H]([SiH2]C)[C@H](C)CN | C=C(C)C(NC)[SiH2]C.N | 308
The text goes on here.

One of the controversies associated with the fund revolved around the fact that it was a venture capital fund, which would involve Stanford University, among other groups, holding equity in companies.

-- calculated results --
+++
Calculated reaction energies (gas phase, electronic energies; products apart; ±0.6 kcal/mol)

Reactant: C=COC(CN)CO
Product: CC=O.NC/C=C/O
Reaction energy: 4.1 kcal/mol

Reactant: C=COC(CN)CO
Product: C[C@@H]1NC[C@H](CO)O1
Reaction energy: -18.8 kcal/mol

Reactant: C=COC(CN)CO
Product: C=CO.N/C=C/CO
Reaction energy: 11.7 kcal/mol

Reactant: C=COC(CN)CO
Product: C=CO.NC/C=C/O
Reaction energy: 13.4 kcal/mol

Reactant: C=COC(CN)CO
Product: C=COC(=C)CN.O
Reaction energy: 9.8 kcal/mol

Reactant: C=COC(CN)CO
Product: NCC(CO)CC=O
Reaction energy: -18.0 kcal/mol

Reactant: C=COC(CN)CO
Product: C=COCCN.C=O
Reaction energy: 19.8 kcal/mol
+++
-- end --

According to Melas-Kyriazi, the fund was an entirely separate entity.

“Equity goes to an entity called the Stanford-StartX Fund, the members of which are StartX, Stanford University and Stanford hospitals,” Melas-Kyriazi said.

“It’s not that Stanford owns 10 percent of a company when we invest through the fund,” he added.

Livingston agreed, emphasizing that the fund and Stanford will not be making investment decisions.

“We are not trying to make a judgment as to which companies are going to be successful or unsuccessful,” Livingston said.

He explained that through the fund, Stanford is agreeing to invest in any StartX-affiliated venture where other investors have made a commitment. According to Livingston, the equity in which Stanford is investing comes from unrestricted University funding, and the aspirations of a financial return were the same as the other investments that the endowment has made.

“In this case, we are taking a small amount of University funds and are investing in entrepreneurial ventures started by former students,” he said.

Melas-Kyriazi anticipated the fund to own about three to four percent of invested companies, and added that the investment would not require a board seat.

Despite endorsing student-founded startups, the fund would not encourage students to leave their degrees incomplete, according to Livingston.

“We are paying very close attention to the graduation status of these students,” Livingston said. “Our strong preference is for all Stanford students to complete their degrees.”

“We are not endorsing the idea of students dropping out [of Stanford] to start these companies,” he added.

About Nitish Kulkarni

Nitish Kulkarni '16 is a senior majoring in Mechanical Engineering. He writes about technology and breaking news, and runs online content sections. Email him at nitishk2 'at'